{{anchor:s1}}Erigeron. {{anchor:s2}}(Erigeron Canadense.)
{{anchor:s3}}Canada Flea Bane. {{anchor:s4}}Compositae.
{{anchor:s5}}Grows in Canada and the United States as a weed. {{anchor:s6}}The tincture is prepared from the fresh plant when in bloom in July and August.
{{anchor:s7}}Used by the aborigines as an application to wounds.
{{anchor:s8}}Proved by W. H. Burt. {{anchor:s9}}See Allen's Encyclopaedia, vol. 4, p. 211. {{anchor:s10}}A fragmentary proving of the Erigeron philadelphicum, by A. Lippe, not published, is here inserted, the symptoms marked %%'*'%%.
{{anchor:s12}}- Dysuria in teething children (2 cases), Ring, N. A. J. H., vol. 5, p. 282; Uterine flow, Warren, Med. Inv., vol. 5, p. 35; Cough, Wright, Hom. Times, vol. 2, p. 10; Hemorrhages, Palmer, Raue's Rec., 1871, p. 121.
====== MIND. [1] ======
{{anchor:s14}}Lowness of spirits, with a feeling of great languor.
====== INNER HEAD. [3] ======
{{anchor:s16}}Congestion of head, red face, nosebleed; febrile action.\\ {{anchor:s17}}Dull frontal headache on waking in morning.\\ {{anchor:s18}}Dull headache, with ringing in right ear.\\ {{anchor:s19}}Headache, with pain in forehead and right eye, and pain in large joints.
====== SIGHT AND EYES. [5] ======
{{anchor:s21}}Smarting of eyes all day.\\ {{anchor:s22}}Redness, swelling, inflammation, with profuse muco purulent discharges from eyes.\\ {{anchor:s23}}Echymoses upon eyeballs or around eye, from a blow.
====== SMELL AND NOSE. [7] ======
{{anchor:s25}}Increased secretion of mucus in nostrils all forenoon.\\ {{anchor:s26}}Epistaxis of bright red blood.
====== TEETH AND GUMS. [10] ======
{{anchor:s28}}Profuse bleeding from gums.
====== PALATE AND THROAT. [13] ======
{{anchor:s30}}Dryness of pharynx; roughness, with sensation as if something had lodged in upper part of esophagus.\\ {{anchor:s31}}Sore throat all night, with frequent inclination to swallow.\\ {{anchor:s32}}Inflammation and ulceration of throat.\\ {{anchor:s33}}Tonsillitis.
{{anchor:s35}}Nausea, with frequent eructations.\\ {{anchor:s36}}Violent retching and burning in stomach, with vomiting of blood.
====== SCROBICULUM AND STOMACH. [17] ======
{{anchor:s38}}Sharp cutting pains in region of stomach every few minutes.\\ {{anchor:s39}}Violent retching, with burning in stomach.\\ {{anchor:s40}}Hematemesis, from ulceration and rupture of blood vessels.
====== HYPOCHONDRIA. [18] ======
{{anchor:s42}}Dull pains in hypochondria.
====== ABDOMEN AND LOINS. [19] ======
{{anchor:s44}}Frequent dull pains in bowels.\\ {{anchor:s45}}Sudden, severe pains in hypogastrium, followed by mushy stool.\\ {{anchor:s46}}Flatulent colic.\\ {{anchor:s47}}Tympanites. {{anchor:s48}}~ Typhoid fever. {{anchor:s49}}~ Dysentery.
====== STOOLS AND RECTUM. [20] ======
{{anchor:s51}}Stools, bloody or mucous; small, streaked with blood; tormina; burning in bowels and rectum; hard lumps of feces mixed with the discharges; mushy, undigested.\\ {{anchor:s52}}Sudden pain in hypogastrium followed by papescent stools.\\ {{anchor:s53}}Dysentery, with burning in any part of alimentary canal; extreme tenesmus, with frequent small stools, streaked with blood or bloody, and great irritation of urinary organs; urination painful or suppressed.\\ {{anchor:s54}}Scybala, with dysentery.\\ {{anchor:s55}}Inflammation of mucous coats of colon and rectum.\\ {{anchor:s56}}Thin papescent stool, with burning in bowels and rectum.\\ {{anchor:s57}}Natural stool, followed by severe neuralgic pains in anus, with tenesmus.\\ {{anchor:s58}}Hemorrhoids: bleeding; with hard lumpy stools; burning in margin of anus; it feels as if torn.\\ {{anchor:s59}}Bleeding of hemorrhoidal tumors, and hemorrhage of bowels.
====== URINARY ORGANS. [21] ======
{{anchor:s61}}Sharp stinging pains in region of left kidney; complete suppression of urine, and pain in renal region, followed by urging to urinate, with emission of only a few burning drops.\\ {{anchor:s62}}Vesical catarrh, with pain and irritation; also vesical irritation from calculi.\\ {{anchor:s63}}Inclination to urinate about every hour, with aching distress in bladder.\\ {{anchor:s64}}Urination painful or suppressed.\\ {{anchor:s65}}Urging to urinate, with emission of only a few burning drops at a time.\\ {{anchor:s66}}Dysuria of teething children; frequent desire, crying when urinating; urine profuse, of very strong odor; external parts (female) inflamed or irritated, with considerable mucous discharge.\\ {{anchor:s67}}Urine dark, afterwards pale, double in quantity.\\ {{anchor:s68}}Hemorrhages from bladder or urethra.\\ {{anchor:s69}}Haematuria, with metrorrhagia.
====== MALE SEXUAL ORGANS. [22] ======
{{anchor:s71}}Sticky sweat on the male genitals. *\\ {{anchor:s72}}Pain in right lumbar region, passing down to testicle.\\ {{anchor:s73}}Gonorrhea and gleet.
====== FEMALE SEXUAL ORGANS. [23] ======
{{anchor:s75}}Premature and profuse menses.\\ {{anchor:s76}}Metrorrhagia: with violent irritation of rectum and bladder; after abortion, with diarrhea and dysuria; with prolapsus uteri.\\ {{anchor:s77}}Very profuse flow of bright red blood; every movement of patient increases the flow; pallor and weakness.\\ {{anchor:s78}}Dysmenorrhea, with menorrhagia.\\ {{anchor:s79}}Menorrhagia, with spasmodic pains.\\ {{anchor:s80}}Steady painless flow occurring during pregnancy, at 6th month, caused by overexertion.\\ {{anchor:s81}}Leucorrhea profuse, with spasmodic pains, and irritation of bladder and rectum, usually scanty menses.\\ {{anchor:s82}}Chronic uterine leucorrhea.
{{anchor:s86}}Abortion, with profuse hemorrhage, diarrhea and dysuria.\\ {{anchor:s87}}Post-partum hemorrhage.\\ {{anchor:s88}}Bloody lochia return after least motion; amel. by rest.\\ {{anchor:s89}}Profuse lochia.
{{anchor:s92}}Chronic bronchial affections.
====== COUGH. [27] ======
{{anchor:s94}}Cough, with expectoration of blood-streaked matter; hard pains in lungs; cannot lie on side.\\ {{anchor:s95}}Bloody expectoration, incipient phthisis.\\ {{anchor:s96}}Haemoptysis, dark coagula, passive hemorrhage.
====== INNER CHEST AND LUNGS. [28] ======
{{anchor:s98}}Incipient stages of phthisis; with bloody expectoration.
====== HEART, PULSE AND CIRCULATION. [29] ======
{{anchor:s100}}Palpitation of heart.
====== NECK AND BACK. [31] ======
{{anchor:s102}}Dull aching distress in whole dorsal region.\\ {{anchor:s103}}Severe, drawing pains in lumbar region.
====== UPPER LIMBS. [32] ======
{{anchor:s105}}Rheumatic pains in left shoulder, hand and thumb. *\\ {{anchor:s106}}Great aching distress in elbows and wrists during rainy weather.\\ {{anchor:s107}}Rheumatic pains in thumb all evening.
====== LOWER LIMBS. [33] ======
{{anchor:s109}}Rheumatic pain in right hip. *\\ {{anchor:s110}}Dull pains in knees.\\ {{anchor:s111}}Severe drawing pains in ankle joint, agg. walking.
====== REST. POSITION. MOTION. [35] ======
{{anchor:s115}}Rest: bloody lochia amel.\\ {{anchor:s116}}Cannot lie on painful side.\\ {{anchor:s117}}Every movement: increases flow; bloody lochia return.\\ {{anchor:s118}}Walking: pain in ankle joint agg.
====== SLEEP. [37] ======
{{anchor:s120}}Very drowsy early in the evening; soon after falling asleep wakes up feeling numb and unable to move, lies in this way, suffering painful agony for half an hour. *
====== TIME. [38] ======
{{anchor:s122}}Morning: dull headache on awakening.\\ {{anchor:s123}}Forenoon: secretion of mucus in nostrils.\\ {{anchor:s124}}Evening: rheumatic pains in thumbs; very drowsy early.\\ {{anchor:s125}}Night: sore throat.
====== TEMPERATURE AND WEATHER. [39] ======
{{anchor:s127}}All symptoms agg. during rainy weather.\\ {{anchor:s128}}Rainy weather: great aching distress in elbows and wrists.
====== ATTACKS, PERIODICITY. [41] ======
{{anchor:s130}}Frequent: inclination to swallow; eructations; dull pains in bowels; small stools; desire to urinate.\\ {{anchor:s131}}Every few minutes: pains in region of stomach.\\ {{anchor:s132}}Half hour: lies awake suffering.\\ {{anchor:s133}}Every hour: inclination to urinate.
====== LOCALITY AND DIRECTION. [42] ======
{{anchor:s135}}Right: pain in eye; pain in lumbar region; rheumatic pain in hip.\\ {{anchor:s136}}Left: sharp stinging pains in kidney; rheumatic pain in shoulder.
====== SENSATIONS. [43] ======
{{anchor:s138}}As if something had lodged in upper part of esophagus; anus feels as if torn.\\ {{anchor:s139}}Pain: in forehead; in right eye; in large joints; in renal region; in right lumbar region to testicles.\\ {{anchor:s140}}Severe pains: in hypogastrium.\\ {{anchor:s141}}Sharp cutting pains: in region of stomach.\\ {{anchor:s142}}Sharp stinging pains: in region of kidney.\\ {{anchor:s143}}Neuralgic pains: in anus.\\ {{anchor:s144}}Spasmodic pains: in female sexual organs.\\ {{anchor:s145}}Sudden pain: in hypogastrium.\\ {{anchor:s146}}Hard pains: in lungs.\\ {{anchor:s147}}Drawing pains: in lumbar region; in ankle.\\ {{anchor:s148}}Aching distress: of bladder; in dorsal region; in elbows; in wrists.\\ {{anchor:s149}}Burning: in stomach; in bowels; in rectum; in alimentary canal; in anus.\\ {{anchor:s150}}Rheumatic pains: in left shoulder; in hand; in thumb; in right hip.\\ {{anchor:s151}}Dull pain: in forehead; in hypochondria; in bowels; in knees.\\ {{anchor:s152}}Dryness: of pharynx.\\ {{anchor:s153}}Smarting: of eyes.\\ {{anchor:s154}}Irritation: of rectum; of bladder.
====== TISSUES. [44] ======
{{anchor:s156}}Produces active congestion of various organs, with a tendency to hemorrhage therefrom.\\ {{anchor:s157}}Useful in hematocele in the first stages.\\ {{anchor:s158}}Hemorrhages.
{{anchor:s162}}From a blow: ecchymosis upon eyeball.
====== SKIN. [46] ======
{{anchor:s164}}Slightly elevated, sharply defined vesicles on skin.
====== STAGE OF LIFE, CONSTITUTION. [47] ======
{{anchor:s166}}Small, frail, delicate woman, from overexertion at 6th month of pregnancy; uterine flow.
====== RELATIONS. [48] ======
{{anchor:s168}}Canthar., Copaiva, Cubeba, Sabina, Terebinth.
^ Source: | [[en:mm:hering:start|The Guiding Symptoms of Our Materia Medica]] Vol. 05, 1887 |
^ Description: | Clinical materia medica of [[en:rem:r451|Erigeron canadense]] |
^ Remedies: | [[en:rem:r451|Erigeron canadense]] |
^ Author: | Hering, C.; Raue, C.G.; Knerr, C.B.; Mohr, C. |
^ Year: | 1887 |
^ Editing: | errors only; interlinks; formatting |
^ Attribution: | Legatum Homeopathicum |}

How many lines below contain "addition"?

~~~
Computed reactions, easiest found (gas phase, no zero-point energy; relative to separate molecules; from a machine-learned potential)

reaction, barrier, reaction energy (kcal/mol)
CC(CO)NS.S=CN1CN1 -> CC(CO)[NH+](S)C([S-])N1CN1 | 7.9 ± 0.8 | -0.9 ± 0.8
CCNC1=C(O)CCC(P)=C1 -> CCNC1=CC(P)=CCC1O | 45.5 ± 0.8 | +0.2 ± 0.8
CCNC1=C(O)CCC(P)=C1 -> C=C(P)/C=C(/NCC)C(=C)O | 49.5 ± 0.8 | +24.4 ± 0.8
CCNC1=C(O)CCC(P)=C1 -> CCNC1=CC(P)CC=C1O | 49.7 ± 0.8 | +1.9 ± 0.8
CCNC1=C(O)CCC(P)=C1 -> CCN[C]C1(O)C=C(P)CC1 | 62.9 ± 0.8 | +36.0 ± 0.8
CCNC1=C(O)CCC(P)=C1 -> C/C=[NH+]/[C-]1C=C(P)CCC1O | 85.8 ± 2.1 | +24.6 ± 0.8


Calculated reactions, lowest barriers found (gas phase, no zero-point energy; relative to separate molecules; closed-shell steps only; from a machine-learned potential)

From CC[C@H](C(=O)F)[C@]1(C)CS1
  CC/C=C(\C)CSC(=O)F   ΔE = 9 ± 3 kJ/mol, barrier 225 ± 3 kJ/mol
  CCC(C(=O)F)/C(C)=C/S   ΔE = 8 ± 3 kJ/mol, barrier 231 ± 9 kJ/mol
  CCC(C(=O)F)/C(C)=C\S   ΔE = 13 ± 3 kJ/mol, barrier 232 ± 9 kJ/mol
  CC/C(C(=O)F)=C(/C)CS   ΔE = 10 ± 3 kJ/mol, barrier 237 ± 3 kJ/mol
  C=C(CS)C(CC)C(=O)F   ΔE = 24 ± 3 kJ/mol, barrier 251 ± 3 kJ/mol
  CCC(=S)C(CC)C(=O)F   ΔE = 8 ± 3 kJ/mol, barrier 324 ± 9 kJ/mol


From CNN1BC1C.CP(C)C(S)Cl
  CCN(BCP(C)C(S)Cl)NC   ΔE = -224 ± 4 kJ/mol, barrier 140 ± 4 kJ/mol


From C[C@H]1O[SiH2]OC(=O)[C@H]1Br
  C[C@@H](O[SiH]=O)[C@H](Br)C=O   ΔE = 136 ± 3 kJ/mol, barrier 257 ± 3 kJ/mol
  C=CC(Br)C(=O)O[SiH2]O   ΔE = 21 ± 3 kJ/mol, barrier 277 ± 3 kJ/mol
  CC1O[SiH2]OC(O)=C1Br   ΔE = 76 ± 3 kJ/mol, barrier 289 ± 3 kJ/mol
  CC(O[SiH2]O)C(Br)=C=O   ΔE = 123 ± 3 kJ/mol, barrier 299 ± 3 kJ/mol
  C/C=C(/Br)C(=O)O[SiH2]O   ΔE = 17 ± 3 kJ/mol, barrier 305 ± 3 kJ/mol
  CC(=O)C(Br)C(=O)O[SiH3]   ΔE = 157 ± 3 kJ/mol, barrier 336 ± 3 kJ/mol
  CCC1(Br)O[SiH2]OC1=O   ΔE = 0 ± 3 kJ/mol, barrier 371 ± 3 kJ/mol


Calculated reaction energies (gas phase, no zero-point energy; reactants and products apart; ±0.6 kcal/mol)

C=C(CCO)C(C)(S)Cl
→ C=C(CCO)C(C)=S.Cl: ΔE = +9 kcal/mol  (loss of hydrogen chloride)
→ C=C(C)C(C)(S)Cl.C=O: ΔE = +18 kcal/mol  (loss of formaldehyde)
→ C[C@@]1(Cl)S[C@@]1(C)CCO: ΔE = -6 kcal/mol
→ C=C(Cl)C(=C)CCO.S: ΔE = +18 kcal/mol  (loss of hydrogen sulfide)
→ C=CC(=C)C(C)(S)Cl.O: ΔE = +12 kcal/mol  (loss of water)
→ C[C@@](S)(Cl)[C@@H]1CCOC1: ΔE = -10 kcal/mol
→ C=C(Cl)C(C)(S)CCO: ΔE = 0 kcal/mol


C=C(S)C1CN1.O=C1SSC1=O
→ O=C1SS[C@@]1(O)CC(=S)[C@@H]1CN1: ΔE = -15 kcal/mol  (addition)
→ C=C(SC(=O)C(=O)SS)C1CN1: ΔE = -14 kcal/mol
→ O=C1SSC1(O)C/C(S)=C1\CN1: ΔE = -2 kcal/mol  (addition)


CSC1(C)CC1=O
→ C=C(C)SC.[C-]#[O+]: ΔE = -20 kcal/mol  (retro-[2+1] cycloaddition)
~~~

3